Journal of Proceedings. cxxiii printed in Latin, and chiefly without illustrations. Some of the younger men, who now have every possible advantage, are apt to forget the great difficulties of making the first start. Thirty years ago only four or five persons in this country knew anything about fungi. The Rev. M. J. Berkeley, Mr. C. Edmund Broome, and the late Mr. Fredk. Currey were the chief authorities in those times; the two former gentlemen we happily still have with us." Mrs. Yeates kindly sent her telescope, which was set up on the terrace of the inn, and enabled many to obtain a good view of the total eclipse of the moon, the sky being cloudless. And so ended a very successful meeting. Exploration of the Deneholes in Hangman's Wood, near Grays Thurrock, Essex. October 13th to November 10TH, 1884. In May, 1881, Mr. Worthington Smith and Mr. W. Cole strongly urged that some steps should be taken to explore the curious Deneholes existing in Hangman's Wood, near Grays. (Journal Proc. E.F.C. ii., p. xviii.) In 1882 visits were made to the open pits, of which full reports have already been given (Proc. iii., pp. xxviii.-xli., and pp. lvi.-lx.), and at the meeting of the Club on October 28th, in the same year, it was resolved to undertake the work of exploration. A committee was con- stituted by a resolution of the Council on March 31st, 1883, consisting of the following gentlemen :—T. V. Holmes, F.G.S., M.A.I. (Chairman of the Committee), Prof. G. S. Boulger, F.G.S., F.L.S., Herbert E. Brooks, B. G. Cole, W. Cole, E. A. Fitch, F.L.S., Prof. Flower, F.R.S., A. Lockyer, Prof. B. Meldola, F.R.S., N. F. Roberts, F.G.S., F. W. Rudler, F.G.S., Worthington G. Smith, F.L.S., F. 0. J. Spurrell, F.G.S., C. Thomas, F.G.S., Henry Walker, F.G.S., A. R. Wallace, F.L.S., and the Rev. W. Linton Wilson, M.A. An illustrated circular giving details of the proposed explorations and a large amount of information respecting deneholes, together with an appeal for funds, was issued by the Committee. Promises of subscrip- tions amounting to over £100 were thus obtained. The entire control of the work was given to Mr. T. V. Holmes and Mr. W. Cole. Accordingly, on October 13th, the actual work was commenced, and was continued each working day until November 10th. The explorers took lodgings at Grays, so as to be near the workings, and they were greatly assisted by Mr. Miller Christy and Mr. H. A. Cole. Mr. Shipman, of Grays, acted as foreman to the workmen, of whom at first four were employed, and then six and eight as the necessity arose. Messrs. Brooks, Shoobridge Sc Co. aided by procuring suitable tackle for the work, a " crab," rope, and wheel-barrow, picks, &c, and nearly £7 worth of timber was purchased.

Repeat everything below word for word.

Calculated reactions (gas phase, electronic energies)

{"reactant": "CCC(=N)NC(CC)OC", "reactions_ev": [{"product": "CC/C(N)=N\\C(CC)OC", "barrier": 2.02, "error": 0.03, "type": "[1,3] hydrogen shift"}, {"product": "CC/C=N/C(=N)CC.CO", "barrier": 2.34, "error": 0.03, "type": "loss of methanol"}, {"product": "C/C=C(/[NH-])[NH2+]C(CC)OC", "barrier": 3.67, "error": 0.03, "type": "[1,3] hydrogen shift"}, {"product": "C=O.CCC=N.CCC=N", "barrier": 3.69, "error": 0.03}, {"product": "CC.CCC(=N)/N=C/OC", "barrier": 4.21, "error": 0.03, "type": "loss of ethane"}, {"product": "CC.CCC(N=C=N)OC", "barrier": 4.21, "error": 0.03, "type": "loss of ethane"}]}

* * *

{"reactant": "CC1NCN(P)O1", "reactions_ev": [{"product": "CC1NCN=[PH2]O1", "barrier": 1.77, "error": 0.09, "type": "[1,2] shift of a group"}, {"product": "CC(O)NCN=P", "barrier": 1.96, "error": 0.02}, {"product": "C/C=N/CN(O)P", "barrier": 2.34, "error": 0.02}, {"product": "C=NC(C)ONP", "barrier": 2.64, "error": 0.02}]}

-----

Isomers, calculated energies in eV (gas phase, no zero-point energy; best shapes found; machine-learned potential, ±0.03 eV)

C=C1CSC(Br)=C1C(C)(O)[SiH3]  0.00
C=C1CS[C@@H](Br)[C@]12[SiH2][C@]2(C)O  0.37
C[C@@](O)([SiH3])C1=C2CS[C@]1(Br)C2  3.06

---

C=CCCC(P)CPF  0.00
C[C@@H]1C[C@H]1[C@H](P)CPF  0.14
CC1CC2C(P)C[PH]12F  0.40

---

COC(=C=C(C)C)N=N  0.00
COC(C)(C)C#CN=N  0.42
COC1(C)CC1=C=NN  0.60

---

O=C1NC[C@@H]2[C@@H](Cl)P(O)N12  0.00
O=C1NC[C@@H]2[C@@H](Cl)P1N2O  2.78
OC1=NC[C@@H]2[C@@H](Cl)P1N2O  3.20
O=C(NC/C=N/O)/P=C/Cl  3.29
O=C1NCC2C(Cl)P1[NH+]2[O-]  3.57

---

CC/C(C)=C(\Br)C#N  0.00
CC[C@@H]1C[C@@]1(Br)C#N  0.49
C=C(CC)C(Br)=C=N  1.17
C/C=C(/C)C(Br)=C=N  1.18
CC1(C(Br)=C=N)CC1  1.53

---

COCC(=N)/C=C\S  0.00
COCC(=N)C1CS1  0.12
C=C(S)C(=N)COC  0.18
COCC(=N)CC=S  0.22
COCC1(N)C=CS1  0.35
COC/C(N)=C1\CS1  0.55

Calculated reactions (gas phase, electronic energies)

{"reactant": "CCC(=N)NC(CC)OC", "reactions_ev": [{"product": "CC/C(N)=N\\C(CC)OC", "barrier": 2.02, "error": 0.03, "type": "[1,3] hydrogen shift"}, {"product": "CC/C=N/C(=N)CC.CO", "barrier": 2.34, "error": 0.03, "type": "loss of methanol"}, {"product": "C/C=C(/[NH-])[NH2+]C(CC)OC", "barrier": 3.67, "error": 0.03, "type": "[1,3] hydrogen shift"}, {"product": "C=O.CCC=N.CCC=N", "barrier": 3.69, "error": 0.03}, {"product": "CC.CCC(=N)/N=C/OC", "barrier": 4.21, "error": 0.03, "type": "loss of ethane"}, {"product": "CC.CCC(N=C=N)OC", "barrier": 4.21, "error": 0.03, "type": "loss of ethane"}]}

* * *

{"reactant": "CC1NCN(P)O1", "reactions_ev": [{"product": "CC1NCN=[PH2]O1", "barrier": 1.77, "error": 0.09, "type": "[1,2] shift of a group"}, {"product": "CC(O)NCN=P", "barrier": 1.96, "error": 0.02}, {"product": "C/C=N/CN(O)P", "barrier": 2.34, "error": 0.02}, {"product": "C=NC(C)ONP", "barrier": 2.64, "error": 0.02}]}

-----

Isomers, calculated energies in eV (gas phase, no zero-point energy; best shapes found; machine-learned potential, ±0.03 eV)

C=C1CSC(Br)=C1C(C)(O)[SiH3]  0.00
C=C1CS[C@@H](Br)[C@]12[SiH2][C@]2(C)O  0.37
C[C@@](O)([SiH3])C1=C2CS[C@]1(Br)C2  3.06

---

C=CCCC(P)CPF  0.00
C[C@@H]1C[C@H]1[C@H](P)CPF  0.14
CC1CC2C(P)C[PH]12F  0.40

---

COC(=C=C(C)C)N=N  0.00
COC(C)(C)C#CN=N  0.42
COC1(C)CC1=C=NN  0.60

---

O=C1NC[C@@H]2[C@@H](Cl)P(O)N12  0.00
O=C1NC[C@@H]2[C@@H](Cl)P1N2O  2.78
OC1=NC[C@@H]2[C@@H](Cl)P1N2O  3.20
O=C(NC/C=N/O)/P=C/Cl  3.29
O=C1NCC2C(Cl)P1[NH+]2[O-]  3.57

---

CC/C(C)=C(\Br)C#N  0.00
CC[C@@H]1C[C@@]1(Br)C#N  0.49
C=C(CC)C(Br)=C=N  1.17
C/C=C(/C)C(Br)=C=N  1.18
CC1(C(Br)=C=N)CC1  1.53

---

COCC(=N)/C=C\S  0.00
COCC(=N)C1CS1  0.12
C=C(S)C(=N)COC  0.18
COCC(=N)CC=S  0.22
COCC1(N)C=CS1  0.35
COC/C(N)=C1\CS1  0.55